What is the Persistence Network? — Simply Staking

Jacques Vella Critien
Simply Staking
Published in
7 min readJul 13, 2021

This article aims at giving a brief explanation and description of the operations performed by Persistence, whose objective is to build an ecosystem of next-generation financial products ranging from institutional to crypto-native use cases. Moreover, its technology stack is constructed to connect DeFi and traditional finance while expanding DeFi and NFT sectors via the creation of innovative crypto solutions.



Proof-of-Stake: The Persistence chain follows the Tendermint PoS consensus algorithm and is secured by a decentralised set of validators which collectively secure more than $700 Million worth of assets. The full list of validators can be found here and one of these validators is Simply Staking.

XPRT Token: This is the governance token for the Persistence chain. It also acts as a ‘work token’ and is used to pay for fees. Once the mainnet is launched, token holders will be able to stake XPRT tokens to earn up to 35% annual staking rewards for helping securing the chain by delegating the tokens to some of the top validators in the PoS ecosystem.

StakeDrop: This is a community-focused initiative with the aim of facilitating the distribution of XPRT tokens among token holders of 7 other prominent PoS networks and thus, accelerating the decentralisation of the mainnet once it is launched. 1% (100,000,000 XPRT) of the total XPRT token supply has been allocated for distribution via this mechanism. The other 7 prominent networks whose stakers will be able to participate in this StakeDrop are Cosmos, Kava, Terra, MATIC, IRISnet, Polkadot and Tezos.

StakeDrop Networks

interNFT: This is a working group consisting of the leading interoperable projects and protocols to build inter-chain standards for NFTs (non-fungible tokens) and NFT Metadata and to make NFTs interoperable across blockchain networks. One of the active participators in this working group is Simply Staking.

DeFi Products

COMDEX: A trade-tech platform specializing in decentralized commodities trading and trade finance by providing an end-to-end solution for trade processes from genesis and through to negotiations, executions and the eventual settlement and financing. Moreover, the aspects of speed, transparency and trust are kept at the heart of the solution put forward.

pStake: A liquid staking protocol for unlocking the liquidity for PoS assets which is to be launched soon.

AssetMantle: An NFT Marketplace framework witht he aim of allowing NFT interoperability between different blockchains. This is also in the pipeline and expected to be launched in the near future.

pLend: A debit financing solution involving a stablecoin lending platform supported by real-world assets such as invoices. Once again, this is also expected to be launched in the near future.

Benefits of Staking XPRT

The first benefit of staking XPRT is that token holders who delegate their tokens to validators in the PoS ecosystem can earn up to 35% annual staking rewards for the first two years. Furthermore, when economic activity of Persistence dApps (also referred to as ‘pApps’) increases, stakers earn more staking rewards while additional incentives are given to validators. Moreover, the amount of XPRT tokens staked determine the weightage of vote for governance proposals to take decisions regarding the way forward of the Persistence chain.

XPRT Details and Schedule

XPRT Genesis Supply: 100,000,000 XPRT
XPRT Total Supply: 403,308,352 XPRT
All of XPRT Genesis supply will be in circulation by end of year of 2024.
The maximum supply cap is expected to be reached by the year 2035.

XPRT Token Distribution
XPRT Genesis Supply Release Schedule

How is the Persistence network empowering DeFi?

As of the date of this article, Proof-of-Stake networks’ market capitalization amounts to over $600 Billion, making up more than 30% of the total cryptocurrency market cap. As can be seen in the figure below, over $140 Billion of these are locked in staking, securing these PoS networks, which exceeds the Total Value Locked in the combined DeFi Ecosystem and protocols.

TVL in PoS and DeFi Ecosystems

Users that stake their tokens on PoS network have an unbonding time imposed on them, should they want to unlock their funds. Consequently, these locked assets cannot be used for other purposes such as borrowing, lending and depositing into other DeFi protocols.

This is where the Persistence network comes in …

Have you ever heard of a Liquid Staking solution? This solution solves the aforementioned problem by issuing staked representative tokens of the underlying network’s staked assets to the users, who are given an equivalent amount of the underlying staked assets. Therefore, while users yield staking rewards from the underlying staked assets, they can use these issues staked representative tokens to generate additional rewards from DeFi protocols.

Persistence offers the aforementioned liquid staking solution named pSTAKE which unlocks the liquidity of staked assets by allowing token holders of PoS networks supported by pSTAKE to generate 1:1 pegged ERC-20 staked representative tokens for their underlying PoS assets. As was previously explained, these staked representative tokens can then be utilized within the DeFi ecosystem to generate more rewards. Thus, with pSTAKE, Persistence will help in unlocking over $140 Billion staked assets to allow the DeFi ecosystem to continue growing.

How does this work?

pStake uses a Dual Token model so that users can deposit their PoS assets on PSTAKE to create and receive wTOKENs, which are 1:1 pegged ERC-20 wrapped unstaked tokens, representing unstaked tokens on the PoS network.

These wTOKENs can be used in the DeFI ecosystem or users can also opt to burn these wTOKENs to create and receive 1:1 pegged ERC-20 pTOKENs, representing staked tokens on the underlying supported PoS network. When wTOKENs are burned to mint new pTOKENs, an equivalent amount of the native PoS tokens are staked on the underlying PoS network by delegating to highly reputed validators. These pTOKENs generate staking rewards in the form of wTOKENs and then these wTOKENs can redeemed back for the native token at any time.

For example, if Cosmos is the underlying PoS network and ATOM is the underlying PoS asset, a user can deposit ATOMs to pSTAKE to mint wATOMs and then these wATOMs can be used in the DeFi ecosystem or they can be burned to mint pATOMs. Since pSTAKE offers mirrors the workings of the underlying network, additional wATOMs are constantly being rewarded for holding pATOMs since they represent staked tokens on Cosmos. Whenever, the user wants, he/she can unstake these pATOMs and then redeem the wATOMs for ATOMs once again. A tutorial highlighting this example can be found below.

Main components of pStake

  1. pBridge: This is a bridge between Etheruem and supported PoS networks on pSTAKE to mint wTOKENs and to stake the PoS tokens on the bridge which is secured by some of the top valdiators in the PoS ecosystem
  2. pSTAKE Smart Contracts: Smart Contracts on the Etheurem blockchain responsible for minting and issuing wTOKENs and pTOKENs

What are the plans?

pStake launched support for Cosmos Network recently and will be expanding support to other major PoS chains such as Ethereum 2.0, Terra, Polkadot, Solana and more.


Persistence also work on a product named Asset Mantle which aims at facilitating the creation of interoperable NFTs, allowing them to flow between different blockchains and hence, convert between the ERC-721 standard and other NFT standards on different blockchains. This idea arises form the problem that current NFT marketplaces are very centric to Ethereum. Asset Mantle is product of Persistence’s interNFT initiative, in which Simply VC participates.

These ideologies evidently show that Persistence’s aim is that of building and improving on the current tools and being a driving force to the ever-growing areas of DeFi, NFTs and PoS staking.

Brief History

  • 2019
    - In Q2, Persistence One was established
    - In Q2, Comdex on-boarded
    - In Q3, Comdex Testnet was launched
    - In Q3, the first set of validators on-boarded
    - In Q4, Comdex completed $10 million in trade volume
    - In Q4, the team was expanded
  • 2020
    - In Q1, the validator set was expanded
    - In Q1, additional funds were raised from Validator or Strategic Investors
    - In Q2, SDK v1.0 was released
    - In Q2, Comdex completed $30 million in trade volume
    - In Q2, the first set of advisors were on-boarded
    - In Q2, a partnership with Terra was established
    - In Q3, the SDK was open-sourced
    - In Q3, Protocol Paper v1.0 was released
    - In Q3, $3.7 Million were closed in private fundraise
    - In Q3, a partnership with MATIC was established
    - In Q4, partnerships with Razor Network, Cosmostation Wallet, Trust Wallet and Citadel Wallet and an integration with CosmWasm were created
    - In Q4, an XPRT StakeDrop with Cosmos Network was launched
    - In Q4, more than 1000 participants staked 30M ATOMs in Persistence’s StakeDrop
    - In Q4, Terra and Kava StakeDrop campaigns were launched, attracting $200 Million worth of assets and over 1000 participants
  • 2021 (Up till now)
    - In Q1, a public sale was completed
    - In Q1, Persistence’s Staking Platform was launched
    - In Q1, the initial set of exchange listings were completed
    - In Q1, Wallet and Block Explorer Integrations were established
    - In Q1, Persistence wallet was launched
    - In Q2, the validator set was expanded
    - In Q2, IBC transactions were established



**Exercise**
Write out the line below that has "Product: CS[C@H]1COC[C@H]1C".

**Given**
~~~
Isomers by computed energy, eV (gas phase, no zero-point energy; best shapes found; ±0.02 eV)

isomer,energy
CC/N=C(\S)SCO,0.00
C/C=N/C(S)SCO,0.45
CCN1OCSC1S,1.61
CC[NH+]1OCSC1[S-],2.41

-----

Calculated reactions, lowest barriers found (gas phase, no zero-point energy; reactants and products apart; closed-shell steps only; from a machine-learned potential)

Reactant: C=C(C)C(CO)SC
Product: C=S.CC(C)=CCO
Reaction energy: 117 ± 2 kJ/mol
Barrier: 181 ± 2 kJ/mol

Reactant: C=C(C)C(CO)SC
Product: C=O.CSC=C(C)C
Reaction energy: 78 ± 2 kJ/mol
Barrier: 194 ± 2 kJ/mol

Reactant: C=C(C)C(CO)SC
Product: C=C(C)/C=C/O.CS
Reaction energy: 73 ± 2 kJ/mol
Barrier: 267 ± 9 kJ/mol

Reactant: C=C(C)C(CO)SC
Product: CSC1COC1(C)C
Reaction energy: 27 ± 2 kJ/mol
Barrier: 288 ± 2 kJ/mol

Reactant: C=C(C)C(CO)SC
Product: CS[C@H]1COC[C@H]1C
Reaction energy: -19 ± 2 kJ/mol
Barrier: 329 ± 2 kJ/mol

Reactant: C=C(C)C(CO)SC
Product: C=C(C)CSC.C=O
Reaction energy: 84 ± 2 kJ/mol
Barrier: 388 ± 2 kJ/mol

Reactant: C[C@H]([C@H](C)O)[C@H](C)CF
Product: C=C(C)[C@H](C)[C@H](C)O.F
Reaction energy: 38 ± 3 kJ/mol
Barrier: 255 ± 3 kJ/mol

Reactant: C[C@H]([C@H](C)O)[C@H](C)CF
Product: C=C[C@@H](C)[C@H](C)CF.O
Reaction energy: 59 ± 3 kJ/mol
Barrier: 295 ± 3 kJ/mol

Reactant: C[C@H]([C@H](C)O)[C@H](C)CF
Product: C/C=C(/C)C(C)CF.O
Reaction energy: 56 ± 3 kJ/mol
Barrier: 303 ± 3 kJ/mol

Reactant: C[C@H]([C@H](C)O)[C@H](C)CF
Product: CC=O.CCC(C)CF
Reaction energy: 54 ± 3 kJ/mol
Barrier: 373 ± 3 kJ/mol

Reactant: C[C@H]([C@H](C)O)[C@H](C)CF
Product: C.C[C@H](C=O)[C@H](C)CF
Reaction energy: 43 ± 3 kJ/mol
Barrier: 380 ± 3 kJ/mol

Reactant: [S+]#CB[SiH](Cl)N=C=N/C=C/[S-]
Product: S=C=[BH-]/[Si](Cl)=N\C#[N+]CC=S
Reaction energy: -38 ± 9 kJ/mol
Barrier: 221 ± 10 kJ/mol

Reactant: F[C@H]1OC[C@@H]2N=C12
Product: [C-]#[N+][C@H]1CO[C@@H]1F
Reaction energy: -94 ± 2 kJ/mol
Barrier: 188 ± 2 kJ/mol

Reactant: F[C@H]1OC[C@@H]2N=C12
Product: C=O.F/C=C1C=N\1
Reaction energy: 119 ± 2 kJ/mol
Barrier: 242 ± 2 kJ/mol

Reactant: C=C[C@H]1N(N)S[C@]1(C)F
Product: C=C[C@@H](N=[NH2+])[C@@](C)(F)[S-]
Reaction energy: 63 ± 3 kJ/mol
Barrier: 116 ± 9 kJ/mol

Reactant: C=C[C@H]1N(N)S[C@]1(C)F
Product: C=C/C=N\N.CC(F)=S
Reaction energy: -1 ± 3 kJ/mol
Barrier: 168 ± 9 kJ/mol

Reactant: C=C[C@H]1N(N)S[C@]1(C)F
Product: C/C=C/C(C)(F)SN=N
Reaction energy: -36 ± 3 kJ/mol
Barrier: 230 ± 3 kJ/mol

Reactant: CC(C)/C=C/P.S=C/C(Br)=C\Cl
Product: CC(C)[C@H]1SC=C(Br)[C@@H](Cl)[C@@H]1P
Reaction energy: -206 ± 4 kJ/mol
Barrier: 60 ± 4 kJ/mol

Reactant: CC(C)/C=C/P.S=C/C(Br)=C\Cl
Product: CC(C)=CC(P)SC/C(Br)=C\Cl
Reaction energy: -115 ± 4 kJ/mol
Barrier: 66 ± 4 kJ/mol

Reactant: CC(C)/C=C/P.S=C/C(Br)=C\Cl
Product: CC(C)=C[C@H](P)[C@H](S)/C(Br)=C\Cl
Reaction energy: -119 ± 4 kJ/mol
Barrier: 75 ± 4 kJ/mol

Reactant: CC(C)/C=C/P.S=C/C(Br)=C\Cl
Product: CC(C)[C@H](C=P)[C@@](Br)(C=S)CCl
Reaction energy: -109 ± 4 kJ/mol
Barrier: 76 ± 9 kJ/mol

Reactant: CC(C)/C=C/P.S=C/C(Br)=C\Cl
Product: CC(C)=C[C@H](P)[C@@H](Cl)[C@@H](Br)C=S
Reaction energy: -124 ± 4 kJ/mol
Barrier: 111 ± 4 kJ/mol

Reactant: CC(C)/C=C/P.S=C/C(Br)=C\Cl
Product: CC(C)/C=C(/P)S/C=C(/Br)CCl
Reaction energy: -120 ± 4 kJ/mol
Barrier: 134 ± 4 kJ/mol

Reactant: C[C@H]1COSS[C@H]1O
Product: CC(C=O)C(O)[SH]=S
Reaction energy: 47 ± 2 kJ/mol
Barrier: 208 ± 2 kJ/mol

Reactant: C[C@H]1COSS[C@H]1O
Product: CC(C=O)COSS
Reaction energy: 35 ± 2 kJ/mol
Barrier: 209 ± 2 kJ/mol

Reactant: C[C@H]1COSS[C@H]1O
Product: CC1COS(=S)C1O
Reaction energy: 24 ± 2 kJ/mol
Barrier: 222 ± 9 kJ/mol
~~~

**Solution**
Product: CS[C@H]1COC[C@H]1C